# Data
/*
[2+2] cycloaddition, calculated (electronic energies, gas phase; relative to separate molecules; ±0.8 kcal/mol)

(barrier, reaction energy; kcal/mol)
CC1([SiH3])C=C1.O=C1OC1=C=S → C[C@@]1([SiH3])[C@H]2C(=S)[C@@]3(OC3=O)[C@H]21: 8.1, -73.8
CN1OC1=C=N.S=C1C=CO1 → CN1O[C@@]12C(=N)[C@@H]1OC(=S)[C@@H]12: 10.4, -61.9
C/C=N\c1nnsc1C.C=C=C=NCS → C=C1/C(=N\CS)N(c2nnsc2C)C1C: 18.3, -49.8
C=C=CN.CC#C/C=C/N → C=C1C(C)=C(/C=C/N)C1N: 23.4, -49.8

* * *

Isomers by computed energy, kcal/mol (gas phase, no zero-point energy; best shapes found)

SCc1cc[nH]c1 < SCC1=CCN=C1 < SCC1=CN=CC1 < C1=C2CSC2CN1
0, 14 ± 1, 15 ± 1, 35 ± 1

C=NCC(=C)C(N)O < C=C1CN(C)OC1N < C=NOC(N)C(=C)C < C=C(C=N)CN(C)O < C=C(C=[NH2+])CN(C)[O-] < C=C1[CH-][NH+](C)OC1N < C=C([C]N)C[NH+](C)[O-]
0, 24 ± 1, 25 ± 1, 32 ± 1, 58 ± 2, 73 ± 1, 76 ± 1

CCC(=S)[C@]1([C@@H](C)N)OP1Br < CCP(Br)OC(=C=S)C(C)N < CCP(Br)O[C@]1(C=S)N[C@H]1C
0, 7 ± 1, 8 ± 1

CSCC(=O)C(C)Br < CS[C@H](C=O)[C@H](C)Br < CS/C(CO)=C(\C)Br < COCC(=S)C(C)Br < CS[C@]1([C@H](C)Br)CO1
0, 5 ± 1, 16 ± 1, 23 ± 1, 27 ± 1

* * *

Retro-[2+2] cycloaddition, calculated (gas phase, no zero-point energy; products apart; closed-shell steps only)

reaction energy in kcal/mol
- NC1O/C(=C/O)P1O → NC=O.OC=C=PO: 1.0 ± 0.6
- CCCOC1(C)CCO1 → C=C(C)OCCC.C=O: 14.9 ± 0.4
- C=C=C(C)C1(OC)CCO1 → C=C.C=C=C(C)C(=O)OC: -10.1 ± 0.4
- CCC1(OC)CCN1[SiH3] → C=C.CC/C(=N\[SiH3])OC: 4.8 ± 0.6
- CCC1(OC)CCN1[SiH3] → C=C.CC/C(=N/[SiH3])OC: 9.7 ± 0.6
- C[C@H]1C[C@@]2(CO2)C1 → C=C1CO1.C=CC: 29.9 ± 0.3
*/

# Task
One line further up contains "C=C1CO1.C=CC: 29.9". Quote it in full.

# Answer
- C[C@H]1C[C@@]2(CO2)C1 → C=C1CO1.C=CC: 29.9 ± 0.3


As the rest of the week went by it was Friday already and bakugou and shouto where getting themselves ready even though they where supposed to head out an hour ago but bakugou stared feeling like vomiting so shouto told him to lay down for a bit ,once they where done Izuku had called him telling him they had changes of plans and where meeting somewhere else and it was fine with them since it was closer to them

shouto looked over at bakugou " you sure you still wanna go ?" taking his keys and made his way to the door "yes now stop questioning me bastard "he heard as reply and shouto just shook his head "guess hes back to his usual self" he said to himself while waiting for bakugou walk out once they where both in the car shouto slid his hand on his coat and smile

seen the lights and the noises coming from a familiar house shouto pulled into one of the parkings "lets go " shouto said stopping the car before stepping out and opening the door for bakugou ,who gave him a nod and was quickly greeted by a red hair guy , making their way insde everyone greeted them and made a huge aww seeing bakugou bump , getting pulled a side by his friends all shouto did was watch how bakugou was curssing them all out for asking to many questions

"seems like they all miss bakugou " todoroki heard the familiar voice and turned around "aizawa " shouto with a smile huged him and saw toshiro there as well once he was done greeting aizawa he went to do the same to the older omega " i didnt know you two where coming to this " he scratch his nect somehow he felt nervous

"of course after we heard that 'thing' i wanted to come so i told shota" toshiro said with a big smile one that gave shuoto more reason to be less nervous but he couldn't help it the thing they where talking about was going to be the last surprise for the night , they all gather around to talk somes would just bring food and drinks for the others and others would just listen and laugh "now lets all do a moment of silence " mina was the one to yell out and all they did was shut up " we all got the same question ,no ?" she ask listing up her cup of white wine "bakugou what gender is the baby " she ask looking at him,

everone gasped and looked at him making him feel a bit uncomfortable but he shut their mouths " you pinky dust , it a girl so i better be having good gift " was all he said for every one to laugh and talk about how they will get kids so they can grow together

a green hair boy walked over to bakugou witch he ignore and acted like he had not seen him " kacchan " izuku said making bakugou look at him and " you dare say that name " bakuguo said who stood up and just pushed him away and looked over to todorki and shook his head meaning he was going outside for a breather , but bakuogu was alone the green hair alpha followed him and took his hand once they where outside"let go "bakugou yelled only loud enough for midorya to hear "but we need to talk " he said letting go of his hand "im sorry , i dont know how many times i have said it before im sorry "

izuku let out a small sob making bakugou look at him , he was trying his best not to forgive him for what he had done but when he looks back at the time of the terrible act he cant fairly blame him , it wasnt all of his fault he had some of it too but he just couldnt help it "i hate it , i hate the fact i cant fucking hate you for what you did , you fucking deku " he let himself cry out right there he knew the only one looking at him was izuku , with that said bakugou walked over to izuku and slapped him as hard as he could " you fucking bastard almost made me lose so many thing just because you couldn't controll yourself " he let out again yet an other sob while looking at izuku , after cussin him out for more that three minutes bakugou finally hugged izuku and izuku hugged him back "and how the fuck you got thus tall " he said after pulling apart from the hug

" heh i dont know " izuku saud rubbing his neck with an awkard smile ,their problem of many month had ended and they where both glad that it has , now they could go back to being , kacchan and deku , likde the old times , but that was what izuku thought , there was another problem now ,bakugou was mad at him now fro getting to tall

who can blame him , since they where kids bakugou was always the tall one the one who was always secretly looking out for izuku ,but now it was the other way around izku was the one who secretly looked out for bakugou even thouth when they had not talked to each other izuku would often ask todorki how bakugou was or he would make kirishima call bakugou and ask him, after their apologies they both walked inside talking like nothing ever had happen between them

even after a long night of lauhing drinking and eating they all grather a round each other and played some board games " you bastard!" bakugou yelled out since he was losing he throw himself out of the game and walked over to todorki and sat next to him as he whispers "homi" was all he said making shouto smile "we can go home in a bit " shouto looked at him , bakugou was tuggin on his shirt for a bit and then stop getting up to talk with the others souto stood up as well pulling momo aside ad they whispered making bakugou a bit jealous as he saw them

"well then guy lets all get together " momo said getting everone attention as they grather around shouto tuged on his poket getting closer to where people was and got to his one knee infront of bakugou making everone gasp and bakugou

"this is cheesy i know but well , you have my child now and well i dont want to part from your life no time soon so , Katsuki bakugou will you make me the luckiest bastard ever ?" shouto said as he looked up at bakugou while he looked at him .

"will you ?"